Atheism, Catholism and numbers

Reading America’s Atheists, Believe it or not, the fact that surprised me wasn’t that 30 million Americans claimed "no religion," but rather that Catholicism is America’s largest Christian denomination.  Growing up Catholic, I never felt like I was in the majority (except when we lived in Spain,) and I’m still surprised to find out that friends are Catholic.  I wonder why that is?

The same article also said the United States’ problem with religion is:

  • over-aggressive proselytising in the armed forces,
  • undermining science
    or AIDS programmes,
  • alienating minorities at home and Muslims abroad

and suggested that if America’s atheists were more politically active they could help fix those problems.

More Americans Believe in the Devil than in Darwin!

More Americans believe in the devil than in Darwin!  As someone who definitely believes in Darwin and evolution and thinks the devil doesn’t exist, at least as depicted by most religions, that fact is outstanding!  Here’s the survey data:

  • 82% believe in God
  • 62% believe in hell and the devil (It wasn’t clear if this was an "and" or an "or" question.)
  • 42% believe in Darwin’s theory

I find that last fact amazing.  Should I blame it on society, our schools, churches, the way the poll was done … what?

Atheism on the rise?

A BBC article says that atheism, or maybe agnosticism, is on the rise in the US.  Surprisingly they gave 9/11 as a reason people maybe more likely to be agnostic since they see terrible acts committed "for my God."  They pointed at recent bestsellers as evidence of this growing atheism:

Note that there are three times more atheist in Europe that there are in the US.  Also, Christians are still clearly a majority in the United States.

-- calculated results --
Easiest reactions found, calculated (gas phase, no zero-point energy; reactants and products apart; closed-shell steps only; from a machine-learned potential)

reaction, barrier, reaction energy (kcal/mol)
C/C([O-])=C\C(=O)CS(C)=O>>C=C([O-])C(OSC)C(C)=O,48.4 ± 0.7,28.5 ± 0.7
C=C=C(C)NNC>>C=CC(C)=N.C=N,39.9 ± 0.6,-22.0 ± 0.5
C=C=C(C)NNC>>C=C/C(C)=N/NC,46.5 ± 0.5,-25.4 ± 0.5
C=C=C(C)NNC>>C=C=C(C)N.C=N,78.6 ± 0.5,-3.4 ± 0.5
C=C=C(C)NNC>>CC1=C(C)N(C)N1,83.3 ± 0.5,-9.8 ± 0.5
CC(=S)CC1(C)CC1>>C=C(C)CCC(C)=S,52.4 ± 0.6,-6.2 ± 0.6
CC(=S)CC1(C)CC1>>C/C(S)=C\C1(C)CC1,58.6 ± 0.6,3.9 ± 0.6
CC(=S)CC1(C)CC1>>C=C(C)S.C=C1CC1,62.4 ± 0.6,40.7 ± 0.6
CC(=S)CC1(C)CC1>>C=C(C)S.CC1=CC1,66.7 ± 0.6,52.1 ± 0.6
CC(=S)CC1(C)CC1>>C=CC(C)CC(C)=S,66.8 ± 2.1,-4.3 ± 0.6
CC(=S)CC1(C)CC1>>C[C-]1CC2(C)CC2[SH+]1,70.5 ± 2.1,51.6 ± 0.7
CC(=S)CC1(C)CC1>>CC1=[S+][CH-]C(C)(C)C1,72.8 ± 0.6,14.6 ± 0.6
F[C@]12CO[C@H]1PC2>>OCC1(F)C=PC1,45.6 ± 0.5,-14.9 ± 0.5
F[C@]12CO[C@H]1PC2>>C=C(F)CPC=O,47.0 ± 2.1,-18.1 ± 0.5
F[C@]12CO[C@H]1PC2>>C=O.FC1=CPC1,61.5 ± 2.1,7.6 ± 0.5
F[C@]12CO[C@H]1PC2>>C1=C2CPC2O1.F,67.6 ± 0.5,33.5 ± 0.5
F[C@]12CO[C@H]1PC2>>FPCC1=COC1,67.8 ± 0.5,-13.9 ± 0.5
F[C@]12CO[C@H]1PC2>>FC1=COCPC1,86.8 ± 0.5,-18.6 ± 0.5
CC[C@H]1S[C@H]1C.NC1CC1(F)F>>CC[C@H]1S[C@H](N)CC(F)(F)[C@H]1C,71.6 ± 1.1,-57.4 ± 0.8
OC=C=C1CCC1>>O=CC=C1CCC1,46.7 ± 0.3,-25.3 ± 0.3
OC=C=C1CCC1>>CCCC#CC=O,64.4 ± 0.3,-14.7 ± 0.3
OC=C=C1CCC1>>O/C=C/C1=CCC1,79.5 ± 0.3,-16.6 ± 0.3
C/C(=C\Cl)[C@H](C)[C@@H](C)C=O>>C=C1[C@H](C)[C@@H](C)[C@H](O)[C@@H]1Cl,43.1 ± 0.7,-9.7 ± 0.7
NC(=S)N=O.NOC(F)SBr>>NS[C@](N)(N=O)O[C@H](F)SBr,57.1 ± 2.2,-34.1 ± 0.8

Would you prefer a homosexual president or an atheist one?

If you are like most people, you picked the homosexual one, but let us know below!  As James Joyner writes:

A recent Gallup poll
reveals that Americans are much more likely to elect a black man or a
woman president than a Mormon or an old man. More interestingly, they’d
rather be governed by a homosexual than an atheist

I continue to be surprised at how anti-atheist Americans are.  It makes me laugh (in an ironic way) because so many people aren’t actively religious, and if people went around preaching, they’d annoy a good many people – probably more than those that are anit-atheist!

The good news is that things are looking good for women and blacks.  See all the data here:

Yes, would
vote for

No, would not
vote for












A woman





-- a data listing --
~~~
Lowest calculated barriers found (gas phase, no zero-point energy; closed-shell steps only)

Reactant: Nc1ccc(C2C=C2OC(F)(F)F)cc1
Product: N=C1C=CC(C2C=C2OC(F)(F)F)=CC1
Barrier: 90 ± 2 kcal/mol
Reaction energy: 28 ± 1 kcal/mol


Reactant: O=[N+]([O-])C1C=C1[SiH3]
Product: O=NOC1([SiH3])C=C1
Barrier: 34 ± 1 kcal/mol
Reaction energy: 13 ± 1 kcal/mol

Reactant: O=[N+]([O-])C1C=C1[SiH3]
Product: O=NOC1C=C1[SiH3]
Barrier: 35 ± 1 kcal/mol
Reaction energy: 4 ± 1 kcal/mol

Reactant: O=[N+]([O-])C1C=C1[SiH3]
Product: [O-][n+]1ccc([SiH3])o1
Barrier: 47 ± 2 kcal/mol
Reaction energy: -34 ± 1 kcal/mol


Reactant: C1=CC1C1CCC1
Product: CC/C=C/C1C=C1
Barrier: 74 ± 2 kcal/mol
Reaction energy: -7 ± 1 kcal/mol

Reactant: C1=CC1C1CCC1
Product: C=C(CC)C1C=C1
Barrier: 78 ± 2 kcal/mol
Reaction energy: -8 ± 1 kcal/mol


Reactant: CS(=O)C1=CC1
Product: C=CC#S(C)=O
Barrier: 26 ± 1 kcal/mol
Reaction energy: 10 ± 1 kcal/mol

Reactant: CS(=O)C1=CC1
Product: [CH2-][S+](O)C1=CC1
Barrier: 51 ± 1 kcal/mol
Reaction energy: 30 ± 1 kcal/mol

Reactant: CS(=O)C1=CC1
Product: C[S+](O)C1=C[CH-]1
Barrier: 53 ± 1 kcal/mol
Reaction energy: 32 ± 1 kcal/mol

* * *

Isomers by computed energy, kcal/mol (electronic energies, gas phase; best shapes found; from a machine-learned potential)

CSC(=O)NC(O)ON  0.0
COC(=S)NC(O)ON  12.0 ± 0.6
CO/C(S)=N\C(O)ON  29.3 ± 0.6

C=C(CC)/N=N/S  0.0
CCC1=NN(S)C1  12.0 ± 0.5
CCC1=[NH+]N([S-])C1  40.1 ± 0.5
CCC1[CH-][N+](S)=N1  42.0 ± 0.5

C1OC1C1=NO[SiH2]O1  0.0
O=C1CON=C1O[SiH3]  12.4 ± 0.6
O=C/C=C(\N=O)O[SiH3]  35.8 ± 0.6
O=N/C(O[SiH3])=C1\CO1  66.5 ± 0.6

C=C(/C=C\F)c1ccc(F)cc1  0.0
FCC1C=C1c1ccc(F)cc1  25.9 ± 0.8
FCC1=CC/1=C1\C=CC(F)=CC1  66.0 ± 0.9

OB(O)CSCc1ccccc1  0.0
OB1CSC[C@H]2C=CC=C[C@@H]2O1  30.6 ± 0.8
OB(O)CS/C=C1/C=CC=CC1  31.5 ± 0.9
OB(O)CSCC1=C=CC=CC1  77.2 ± 0.9

C=C/C=C1\CC1[Si](C)(C)C  0.0
CC/C=C1C=C\1[Si](C)(C)C  17.2 ± 0.7
C[Si](C)(C)C1C=C1C1CC1  25.4 ± 0.7

COC(=S)/C=C(\O)CF  0.0
COC(=S)CC(=O)CF  3.9 ± 0.6
CO/C(S)=C/C(=O)CF  9.8 ± 0.6
O/C(=C\C1(S)CO1)CF  27.9 ± 0.6
CO/C(S)=C/C(O)=C\F  32.8 ± 0.6
COC(S)=C=C(O)CF  42.0 ± 0.6

C=C/C=C1\CC1COC  0.0
C=CCC1=CC1COC  18.9 ± 0.4
COCC1C=C1C1CC1  20.2 ± 0.4
CC/C=C1C=C/1COC  20.4 ± 0.4

C=C(C)/C(SC)=C(\C)F  0.0
CSC1=C(C)CC1(C)F  0.0
C=C(F)C(SC)=C(C)C  0.9 ± 0.6

CCSCc1ccccc1  0.0
C1=CCC2(C=C1)CCSC2  16.5 ± 0.7
C=C1C=CC=CC1SCC  29.7 ± 0.7
~~~





Married for the third time



72 years of age



A homosexual



An atheist



What do you think?  Who would you vote for?  Or not vote for?

Atheists, agnostics & charity

I just discovered that "three of the four greatest American philanthropists have been atheists or agnostics" thanks to the New York Times.  They are Bill Gates, Warren Buffett and Andrew Carnegie.  John D. Rockefeller is the fourth and he’s the exception.

This struck me for two reasons.  One, I have Richard Dawkins’ The God Delusion on my reading list because it has gotten so much publicity.  He argues there is no god and the reason I thought of it just now is because I listened to a radio show where he explains why atheists still contribute to charity.  I can’t off the top of my head recreate his argument for you, but once I’ve read the book, I’ll post again.  (The other reason I have Richard Dawkin’s book on my reading list is because I really like his book The Selfish Gene.  In it he argues that our bodies are just vessels for our genes and that evolution is all about propogating our genes – our intelligence, our humor, our survival rate is all related to how well our individual genes do not our whole being.  Until I read it I’d always thought all of our characteristics had evolved to make our whole being successful.  Thinking about it at the gene level turned everything upside down and inside out.)

The second reason this struck me is that I always have a hard time explaining why I volunteer.  I don’t volunteer because I think I’m supposed to do so for religious reasons.  I don’t volunteer because that’s what I think I’m supposed to for any reason.  I volunteer because I enjoy it.  I enjoy three things about volunteering:

  • learning new things.  I have learned how to train dogs, understand the battered woman’s mindset, build houses (sort of), etc.
  • meeting new people.  Other than work, family and classes, this is one of the main ways I meet people.
  • helping people.  What I can’t explain is why I enjoy helping people.  Why does it make me feel good to make somebody else feel good? 

I believe helping people makes everyone feel good even though a lot of people don’t know it!  I remember leaving a bar late one night with a friend and there was a guy in the parking lot with a car that obviously had problems.  I asked him if he needed a push start and when he did, I made my friend help.  My friend was amazed.  "You are so good!"  I told him at the time that once you’ve owned a car that needs push starting a lot you tend to notice people that need a push start.  But now that I think about it, I don’t think he realized that he felt good because he’d helped.  I can tell you all the times I’ve push started a stranger’s car (a lot!) and each time I felt really good afterwards. (I can also tell you all the times a complete stranger has stopped to help me with something and that made me feel really good too – even when I didn’t think I needed the help.)

But I still can’t tell you why it makes me feel good to help someone who needs it.

Next comes a table of results. The piece continues afterwards.
____________
Computed barriers for different R in [R]C1=CC1 (ring opening) (gas phase, no zero-point energy; lowest routes found; from a machine-learned potential)

R = chloro: ClC1=CC1 → C=C[C]Cl

| R | barrier (eV) | reaction energy (eV) |
|---|---|---|
| methylsulfinyl | 1.12 ± 0.02 | 0.45 ± 0.02 |
| mercapto | 1.12 ± 0.01 | 0.55 ± 0.01 |
| methylthio | 1.17 ± 0.02 | 0.49 ± 0.02 |
| hydroxy | 1.24 ± 0.01 | 0.27 ± 0.01 |
| methoxy | 1.28 ± 0.01 | 0.25 ± 0.01 |
| acetamido | 1.30 ± 0.02 | 0.48 ± 0.02 |
| trifluoromethoxy | 1.36 ± 0.03 | 0.39 ± 0.02 |
| bromo | 1.39 ± 0.01 | 0.93 ± 0.09 |
| dimethylphosphino | 1.40 ± 0.02 | 0.83 ± 0.02 |
| chloro | 1.42 ± 0.01 | 0.89 ± 0.09 |
____________

Atheist Scientists

Since I just recently blogged about atheists, this article in the Rice Sallyport caught my eye: Natural Scientists Are Less Likely to Believe in God than Are Social Scientists.  According to this study, 38% of natural scientists and 31% of social scientists do not believe in God.  All those surveyed worked at universities, as far as I could tell from the article.

What I found more interesting than the difference between natural scientists and social scientists, was just how high the number of atheist scientists was.  It didn’t surprise me that they were atheist but the number of atheist scientists is surprisingly higher than the average population.  Just for the record, I cannot remember any professor I’ve ever had saying they were an atheist or even talking about religion.

Racism against Atheists

It looks like Americans would rather you believe in a god or gods they don’t believe in than have you believe in no god at all.  Atheists identified as America’s most distrusted minority, according to new U of M study : News Releases: UMNnews: U of M..

From a telephone sampling of more than 2,000 households, university researchers found that Americans rate atheists below Muslims, recent immigrants, gays and lesbians and other minority groups in “sharing their vision of American society.” Atheists are also the minority group most Americans are least willing to allow their children to marry.

Since we don’t do such a good job with religious and racial diversity now, I can’t imagine what would happen if the 3% of America that is atheist grows or becomes more publicly visible. 

This also seems strange to me since so many Americans do not go to church or actively participate in a religion.  I can’t imagine that an athesist lives a life that’s very different than a non practicing Christian.  I doubt they even that they have widely different values.